Resolving Business Disputes In The Kingdom


 Cambodia’s National Commercial Arbitration Centre was launched in March 2013 as a way to resolve commercial conflicts outside of the Kingdom’s court system. The NCAC builds on Cambodia’s 2006 law on commercial arbitration which the country adopted following its accession to the World Trade Organization in 2004. The Centre was set up with the assistance of the Asian Development Bank and the International Finance Corporation, who helped to draft its rules and code of ethics. Crucially, Cambodia has the legal framework in place to enforce arbitration awards, including those in cases of foreign arbitration. 

“Cambodia is a member of the New York Convention on the Recognition and Enforcement of Foreign Arbitral Awards, and it adopted its own law on approving and enforcing the standards agreed upon in the convention,” says NCAC’s Secretary General Khan Sereyvuthy. “Based on these legal frameworks in place, I believe that NCAC can handle intense arbitration cases in the Kingdom. The arbitrators at the NCAC are well trained and ready to serve the need of the public.” 

 Khan Sereyvuthy, NCAC 

How does arbitration work? 

It is standard practice in many countries to include arbitration clauses in contracts in order to avoid court proceedings in the event of a dispute. Arbitration uses an independently trained arbitrator to resolve a conflict and concludes with a legally binding agreement. This method of resolution is most commonly used for commercial disputes such as leasing or investment disagreements. Conflicts are resolved by an agreed-upon arbitrator, but if someone cannot be chosen, then they resort to an independent third party to choose the arbitrator, says Peter Mewes, Senior Consultant and Foreign Client Liaison at HBS Law in Phnom Penh. “If the parties cannot agree on the arbitrator then the arbitrator is selected by the Chairman of whatever tribunal you use. This way you have an independent third party that selects the arbitrator for this particular dispute, making the resolution clause effective and allowing the arbitration to go ahead,” he says. 

Peter Mewes, HBS Law 

 In addition to arbitration, two other useful conflict resolution processes include mediation, which allows both parties to negotiate a contractual settlement, and adjudication, which allows an expert to rule on a conflict. Adjudication is a particularly useful means of conflict resolution in areas such as construction and engineering because an independent expert or engineer can rule on what is often a highly technical conflict. 

Early challenges for NCAC 

The NCAC has only heard one case so far, which was not resolved, says Sereyvuthy. “So far we received one case in late 2015 and this case was closed as the parties failed to submit their arbitration agreement [according to] NCAC's requirement in the rules,” he says, adding that the case focused on a dispute over a “lease and construction of a factory.” However, the NCAC has worked diligently in the past few years to ensure that all the key players are in place, should more clients opt for arbitration. 

“It took some years to make the centre operational and functioning. We recruited the first 52 arbitrators, who were trained by experts from the Singapore Institute of Arbitrators,” says Sereyvuthy, also adding, “the NCAC adopted its arbitration rules in July 2014 and code of ethics in April 2015.” The NCAC has also held a number of seminars to keep staff and arbitrators up to date with the latest training. With funding from the Trade Development support Program and the Department of International Cooperation of the Ministry of Commerce, the NCAC has plans to host 18 training workshops and seminars in the near future. “The target groups included are lawyers, judges, prosecutors, government officials, businessmen, engineers, entrepreneurs and students,” says Sereyvuthy. Past events have also featured legal experts from Hong Kong and Singapore, he added. 

Advantages of arbitration 

While the NCAC is still in its formative years, it does present some advantages to the Cambodian court system. The greatest challenge for the NCAC, however, will be convincing local companies to trust arbitration as a means of resolving commercial disputes. “In spite of the existence of the Law, anecdotal evidence suggests that it is not uncommon for parties to sidestep an arbitration agreement and commence court proceedings instead. In fact, a day after the official launch of the NCAC, the writers understand that a provincial court refused a party's application to stay a court proceeding in favour of arbitration even though there was a binding arbitration agreement,” writes Guy Spooner, a Singapore-based partner at legal firm Norton Rose Fulbright, in a 2013 article on Cambodia’s NCAC. 

Foreign companies will likely find Cambodia’s court system to be problematic compared to legal hubs like Hong Kong and Singapore. For instance, the World Bank ranked Cambodia 127th out of 189 countries in its 2016 Ease of Doing Business Report, three slots above India but below the Philippines, Vietnam, and Thailand. Cambodia received one of the worst rankings, 174th, for enforcement of contracts, placing it two slots behind Afghanistan. Its judicial system scored 6/18 points as it typically takes 483 days to resolve an issue and 170 days to enforce a judgement. 

Choosing Cambodia over other centres

With these statistics in mind, it’s easy to see why many members of the business community may seek an alternative venue in which to resolve conflicts, such as arbitration. A key benefit is that Cambodia has signed international agreements such as the New York Convention on the Recognition and Enforcement of Foreign Arbitral Awards, says HBS Law’s Mewes. “One of the merits of arbitration in Cambodia is that we have arbitration law to recognise and enforce arbitral awards. This includes foreign arbitration. 

Again, if you have an award in Singapore or Hong Kong, there is law to recognise and enforce it in Cambodia,” he says. For companies that do choose arbitration in Cambodia, they will find themselves with many financial advantages, says Sereyvuthy. These include lower fees for arbitrators and the entire arbitration process, while meanwhile arbitrators are familiar with law outside of Cambodia, and arbitral awards can be enforced outside of the country. 

Phnom Penh vs. Singapore and Hong Kong 

The NCAC aims to set up Cambodia as a hub for commercial arbitration outside of Hong Kong and Singapore’s international arbitration centres. The need to resolve international conflicts, especially in cross-border trade, is expected to increase alongside regional trade as ASEAN integration takes off. While the NCAC is inexperienced compared to other centres, there are some advantages to trying out the new centre. For many companies, the main advantage will be cost, says Mewes.  

Hong Kong and Singapore are two of the most expensive cities in the world, and arbitration there can come with a lot of hidden expenses. “Arbitration here in Phnom Penh may save a lot on costs if there’s a number of witnesses or senior management involved who require transporting and need to stay in hotels. You would have to pay the arbitrator’s fees as well, and a per diem allowance,” he says. Sereyvuthy says additional benefits include the fact that local arbitrators are much more familiar with the laws of Cambodia. Allowing an arbitrator in Hong Kong or Singapore time to catch up with legal precedents in a cause can create delays in the conflict resolution process.

Which lines further on have "found" in them? List them unchanged.

/*
Isomers by computed energy, kcal/mol (gas phase, electronic energies; best shapes found; ±0.4 kcal/mol)

O=C/C(O)=C/C=C/CO  0.0
O=CC/C=C/C(O)C=O  4.1
CO/C=C/C=C(/O)C=O  8.7
O=C[C@@H](O)/C=C/[C@@H]1CO1  25.4
*/

Isomers by computed energy, kcal/mol (gas phase, electronic energies; best shapes found; ±0.4 kcal/mol)